Racism may be the single most important feature of contemporary American politics and the key to understanding the Obama Presidency. This is not to say that other things don’t matter: class, gender, religion, region all certainly affect political views. But if you want to understand the broad contours of American politics today, you need to examine race. Previously, I’ve argued that whites are rapidly leaving the Democratic Party because of racism. But in his new book, "Post-Racial or Most-Racial," political scientist Michael Tesler makes a powerful argument that race has affected even seemingly non-racial parts of American society.
Are whites rejecting Obama, but still voting for Democrats?
Unrelated to the article above, calculated results:
____________
Computed reactant, transition state and product (gas phase, electronic energies; ±2 kJ/mol)

C[C@H]1SN[C@@]12OC=C2O → CC1SN/C1=C(\O)C=O (ring opening)

16
reactant, positions in Å
C -0.916 1.513 -1.098
C 0.076 1.162 -0.020
S -0.241 1.770 1.685
N 0.300 0.090 1.921
C 0.048 -0.258 0.545
O -1.232 -0.952 0.291
C -0.475 -1.957 -0.352
C 0.726 -1.429 -0.114
O 2.006 -1.692 -0.446
H -0.684 0.955 -2.006
H -0.862 2.576 -1.332
H -1.926 1.265 -0.785
H 1.094 1.428 -0.303
H -0.305 -0.431 2.549
H -0.944 -2.782 -0.858
H 2.570 -1.394 0.275

16
transition state, 55 kJ/mol above the reactant
C -0.948 1.651 -0.900
C 0.080 1.237 0.116
S -0.194 1.726 1.888
N 0.201 0.034 1.890
C 0.178 -0.210 0.587
O -1.500 -1.046 -0.230
C -0.551 -1.869 -0.586
C 0.629 -1.436 -0.080
O 1.878 -2.004 0.072
H -0.739 1.138 -1.838
H -0.896 2.726 -1.071
H -1.942 1.368 -0.574
H 1.084 1.570 -0.152
H 0.246 -0.623 2.651
H -0.751 -2.734 -1.214
H 2.464 -1.662 -0.606

16
product, -109 kJ/mol relative to the reactant
C -1.542 1.385 -0.228
C -0.049 1.318 0.019
S 0.466 1.944 1.684
N 1.126 0.312 1.625
C 0.524 -0.020 0.422
O -0.454 -0.713 -2.233
C -0.033 -1.544 -1.448
C 0.493 -1.250 -0.126
O 0.975 -2.320 0.618
H -1.774 0.946 -1.194
H -1.868 2.424 -0.221
H -2.079 0.851 0.554
H 0.515 1.804 -0.775
H 1.011 -0.311 2.413
H -0.009 -2.616 -1.708
H 1.934 -2.343 0.552

Changing bonds at start, saddle and product (Å; atoms numbered as listed): C5-O6 1.48, 2.05, 2.91


CC(C)OC(C)(O)O → CC(=O)O.CC(C)O (loss of acetic acid)

20
reactant, positions in Å
C 1.281 1.297 1.048
C 0.563 -0.029 0.896
C 0.061 -0.565 2.219
O -0.585 0.143 0.051
C -0.450 -0.276 -1.273
C -1.677 0.213 -2.004
O 0.688 0.232 -1.892
O -0.305 -1.678 -1.332
H 1.586 1.676 0.077
H 0.620 2.024 1.518
H 2.165 1.180 1.676
H 1.228 -0.766 0.442
H -0.416 -1.536 2.089
H 0.886 -0.677 2.922
H -0.668 0.123 2.646
H -1.648 -0.156 -3.025
H -2.572 -0.149 -1.503
H -1.685 1.299 -2.005
H 1.346 -0.467 -1.889
H -0.975 -2.055 -0.758

20
transition state, 148 kJ/mol above the reactant
C 0.778 1.318 1.018
C 0.496 -0.168 0.971
C 0.171 -0.742 2.335
O -0.628 -0.396 0.122
C -0.380 -0.470 -1.605
C -1.321 0.568 -2.129
O 0.909 -0.177 -1.888
O -0.706 -1.738 -1.588
H 0.994 1.699 0.022
H -0.087 1.845 1.419
H 1.637 1.520 1.657
H 1.365 -0.693 0.558
H -0.045 -1.807 2.266
H 1.014 -0.603 3.012
H -0.699 -0.238 2.753
H -1.382 0.444 -3.209
H -2.302 0.415 -1.692
H -0.959 1.566 -1.903
H 1.380 -1.018 -1.842
H -0.793 -1.491 -0.372

20
product, -34 kJ/mol relative to the reactant
C 0.369 1.931 2.073
C 0.606 0.586 1.422
C 0.597 -0.547 2.432
O -0.422 0.412 0.456
C -0.472 -1.323 -2.494
C -1.085 0.013 -2.761
O -0.369 -2.067 -3.608
O -0.097 -1.734 -1.420
H 0.376 2.722 1.327
H -0.600 1.933 2.572
H 1.142 2.140 2.811
H 1.578 0.603 0.915
H 0.748 -1.506 1.936
H 1.392 -0.416 3.167
H -0.361 -0.572 2.951
H -0.542 0.504 -3.566
H -2.111 -0.131 -3.097
H -1.068 0.615 -1.859
H 0.029 -2.907 -3.343
H -0.269 -0.421 -0.007

Changing bonds at start, saddle and product (Å; atoms numbered as listed): O4-C5 1.40, 1.75, 3.42; O8-H20 0.96, 1.24, 1.94; O4-H20 2.38, 1.21, 0.97
____________
One critique raised in response to my piece on the white exodus from the Democrats is that whites may have rejected Obama, but still voted for other Democrats, or maintained a Democratic Party identification. However, Tesler finds strong evidence that racial attitudes are increasingly important in determining House vote preference. He writes that,
district-level opposition to affirmative action explained 42 percent of the variation in 2006 election returns compared to 60 percent of the voting differences across districts in 2010… In fact 90 percent of Republican candidates from districts that scored in the top quartile in racial conservatism won in [2010], compared to 75 percent in 2006.
However, Republicans who ran in less racially conservative districts were no more likely to win in 2010 than in 2006. He also finds that changes in Republican vote share between 2002 and 2006 can’t be explained by racial conservatism.
Tesler shows that on every dimension of racial attitudes, racial conservatism has become a stronger predictor of Republican party identification, spiking in 2008 (see chart). Using General Social Survey (GSS) panel data (panel data interviews the same respondents over a period of time) from 2006 to 2010, Tesler finds that, "the most racially resentful grew about 12 points more Republican than their least racially resentful counterparts from before to after Obama’s presidential nomination." This finding also held examining the Cooperative Campaign Analysis Project panel data (from 2007 to 2011). However, Tesler doesn’t find a strong effect for racial resentment examining the American National Election Studies (ANES) 2000-2006 panel data. This suggests that Obama did indeed cause racially conservative whites to leave the Democratic Party
(I reviewed other research supporting this argument here.)
There are other studies that support the idea that race can strongly influence voting patterns. In a fascinating study, Harvard political scientist Ryan Enos uses the destruction of public housing in Chicago to explore racial threat. He finds that when the public housing project was destroyed, whites living near the housing became less likely to vote. He also finds that whites who lived closer to the housing projects voted more conservatively than whites living further away before the projects were demolished. The earliest research in this vein was from V.O. Key’s pioneering study arguing that in areas with a large Black population,“a real problem of politics, broadly considered, is the maintenance of control by a white minority.”
A study by Micheal Giles and Melanie Buckner finds that white support for David Duke during his 1990 Senate campaign was linked with the share of a county population that was Black. Other research linked the Black share of the population with white votes for George Wallace in 1968.
Why did it take so long?
For many observers, the idea that there might even be racially conservative whites who still identified as Democrats may be suspect. After all, whites have been leaving the Democratic Party for decades -- how are any left around? Further, even before 2008, it was considered more racially liberal than the Republican Party. But Tesler argues that these effects were most powerful for politically informed individuals, and that for many, Obama’s election signaled the Democratic Party’s position on race. (Other research shows a similar effect from Jesse Jackson’s 1984 campaign.)
Tesler shows that the correlation between racial resentment and Republican Party ID has been strong for college educated whites, but only recently increased for non-college educated whites (see chart).
He also finds consistent gaps in the share of whites who rated the Democratic candidate as more supportive of “Aid to Blacks” as the Republican candidates. For college educated whites, 70 percent consistently rated the Democrat as more supportive. For non-college educated whites, 42 percent did between 1988-2004, but 55 percent did in 2008 and 64 did in 2012. Thus, Obama, and the racially charged response to his Presidency led more racially conservative whites to align with the Republican party. Essentially, Obama’s election and presidency has “sorted” the parties further along racial attitudes.
Race is affecting everything
How does this impact American politics? Tesler finds that the racial resentment among a representative's constituents strongly predicts their vote on the government shutdown, but doesn’t strongly predict votes on the re-authorization of the Violence Against Women Act (VAWA) (see chart). He also finds that when whites were asked about identical healthcare policies, racially resentful whites were more supportive of the policies when told they were proposed by Clinton, rather than Obama.
Many important media stories about are, in the age of Obama, understood through the lenses of race and partisanship. Tesler uses contemporaneous polling to show that events related to race pre-Obama were not as strongly polarized. In 1992, 71 percent of Republicans and 81 percent of Democrats disagreed with the Rodney King verdict. In 1995, 41 percent of Republicans and 50 percent of Democrats agreed with the O.J. Simpson verdict. Now, these issues are strongly divided by race. Only 15 percent of Republicans thought "12 Years A Slave Should" win the Oscar for Best Picture, compared with 53 percent of Democrats. Only 20 percent of Republicans disagreed with the George Zimmerman verdict, compared with 68 percent of Democrats. Recent research shows that whites support for paying college athletes is influenced by racial resentment. In the Obama-era, almost all issues, particularly ones on which he has taken a strong stance, are filtered through an individual’s views of race and partisanship.
The future of race in America
It’s unlikely these trends will abate in the near future. The Obama-era has led the two parties to become increasingly sorted on the issue of race. This sorting hasn’t completed entirely, however. My examination of ANES suggests that high-knowledge whites are still more strongly sorted by racial attitudes than lower-knowledge whites. The chart below shows party ID among whites, based on racial stereotypes and political knowledge. The left side shows individuals with the lowest political knowledge (based on questions about whether they know the current secretary of Treasury, unemployment rate, etc.) and the right shows individuals with the highest political knowledge. (There are four questions. Those on the left got all wrong, those on the right got all four correct.)
Among whites with low political knowledge, there is very little difference in party preference between those who say Blacks are lazy versus hard-working. (Those who said Blacks were hard-working were more likely to identify as independent.) However, among high-information whites, those that racially stereotype Black people are far more likely to identify as Republican than those who do not. Thus, there may still be more polarization to come.
However, there has been another effect of the Obama era: Whites who are more racially liberal who may have been in the Republican Party have shifted to the Democratic side. In addition, Asian Americans, Muslims and Latinos, sensing the racial resentment on the right, may be more likely to align with the Democratic Party. Being the party of white backlash in an increasingly diverse nation isn’t a long-term strategy, and it’s more difficult to see the GOP pivoting now that the party has embraced Trumpism (even if not Trump).
There is a dark side of this racial polarization. As I’ve shown with political scientist Jason McDaniel and sociologist Philip Cohen, racial animus is driving support for Trump. His rhetoric has already moved passed dog-whistles into outright white supremacy. His refusal to disavow the KKK and endorsement of racist violence has terrifying consequences for American political discourse. In his essay early in Trump’s rise, Evan Osnos noted how Trump has empowered white supremacists and even encouraged some to run for office. Once these attitudes are let loose, they can be difficult to bottle back up. American politics will remain divided by race - but this time white supremacists might lose.